# Given
'''
Lowest calculated barriers found (electronic energies, gas phase; relative to separate molecules; closed-shell steps only; ±0.9 kcal/mol)

Reactions of O=C1C=COC1.O=C1CC2CN12

| product | barrier (kcal/mol) | reaction energy (kcal/mol) |
|---|---|---|
| O=C1C[C@@H]2CN2[C@@H]2C(=O)CO[C@H]12 | 58 | -23 |
| O=C1COC[C@@H]1OC1=C[C@@H]2CN12 | 62 | 27 |
| O=C1C=CO[C@@H]1C(=O)C[C@H]1CN1 | 69 | -24 |
'''

# Exercise
Write out the material before this again, unchanged.

# Solution
Lowest calculated barriers found (electronic energies, gas phase; relative to separate molecules; closed-shell steps only; ±0.9 kcal/mol)

Reactions of O=C1C=COC1.O=C1CC2CN12

| product | barrier (kcal/mol) | reaction energy (kcal/mol) |
|---|---|---|
| O=C1C[C@@H]2CN2[C@@H]2C(=O)CO[C@H]12 | 58 | -23 |
| O=C1COC[C@@H]1OC1=C[C@@H]2CN12 | 62 | 27 |
| O=C1C=CO[C@@H]1C(=O)C[C@H]1CN1 | 69 | -24 |

ETS Working Group: January 2006 Item 10 ETS Working Group: January 2006 Item 10. Multi-annual approach for assessment and improvement of the quality of the UOE data collection Presentation by Eurostat Outline: 1. Objectives of multi-annual approach 2. Data needs 3. UOE quality report 4. Task-Force and time table
1. Objectives of multi-annual approach Goal : To make a concrete and practical response to policy requests with a view to filling in the framework regulation concerning the production and development of statistics on education and lifelong learning (COM(2005) 625 final). Objectives: - identify user needs in the context of the renewed Lisbon strategy (from Council and Commission DGs) - derive an action plan for satisfying user needs - adapt methodology and concepts to foreseeable changes in education systems (forward looking)
1. Objectives of multi-annual approach Scope: Focus will be on the UOE data collection; - its relevance for full-filling policy requests, - the comparability of the data - coherence with other statistics Tools: - Fast-working Task Force for defining the multi-annual approach - Eurostat quality report tool for analysing UOE data quality: relevance, comparability and coherence
2. Data needs Council Conclusion of 24 May 2005 on new indicators in education and training: (annex 1 of doc. ETS 10) Art. 9: it is desirable to develop a coherent framework of indicators and benchmarks to monitor performance and progress in the field of education and training; Art. 10: the development of necessary data for new indicators can be a long term project, at times lasting 5-10 years; Art. 13: full use should be made of existing data and indicators while further efforts should be made to improve their comparability, relevance and timeliness. Art. 20: with a view to reporting back to the Council, no later than the end of 2006, to assess progress made towards the establishment of a coherent framework of indicators and benchmarks for following-up on the Lisbon objectives in the area of education and training, including a reconsideration of the suitability of existing indicators used for monitoring progress.
Investment efficiency. Mobility Vocational education and training 2. Data needs Data needs of DG EAC: divided into short, medium and long-term horizons (annex 2 of doc. ETS 10). Relevance for the UOE data collection: Investment efficiency. Mobility Vocational education and training Adult learning Languages + improvement of manuals and methodological notes
Stock-taking of on-going activities (Annex 3 of doc. ETX 10) 3. UOE quality report Stock-taking of on-going activities (Annex 3 of doc. ETX 10) Examples: Separation of participants of ‘adult education programmes’ Systematic collection of data on VET New concepts tested for measuring mobility New data collection on survival rates and duration of tertiary studies (approximations for efficiency) ISCED 6 coverage and comparability R&D expenditures by source and type of institution Improved measurement of pre-primary education List of educational goods and services Financial aid to students
3. UOE quality report Future frame for work (Annex 4 and 6 of doc. ETS 10): Development of statistical infrastructure to better measure relevant policy issues in the education systems by improving relevance, comparability and coherence of data; Relevance: analyse user needs, availability of data (coverage time/geography) and completeness. Comparability: documentation of differences between International (European) standards and national practices and proposals for their elimination. Building time series. Increased comparability between countries (deletion of footnotes). Coherence: with other statistics: R&D statistics, LFS, national accounts
3. UOE quality report Concrete examples for possible improvements (not exhaustive, see annex 4 of ETS 10): Improved information on equity issues: public and private expenditure on education, types of expenditure, income of students, debt of students (financial aid to students) Coverage of education programmes (comparability between countries) Counting enrolments (full time, part time and full-time equivalents) and estimating first-time graduates Differences in using ISCED (comparability between countries) Definition of educational institutions Reporting on teachers and academic staff
4. Task-Force and time table Mandate: elaboration of a multi-annual approach for responding to the data needs from the Council and the Commission. Objective: To assess and improve the quality of the UOE data collection. Deliverables: report detailing out the multi-annual approach. To be delivered to the ETS WG and discussed in June 2006. Time table: Comments by ETS WG delegates by 15/2. 1st meeting, week 12 (20-24 March) 2nd meeting, week 19 (8-12 May) Report, end May Discussion and approval at ETS WG June (planned for the 26-28 June)
The ETS WG is invited to comment on: The objectives of the multi-annual approach The choice of parameters for assessing and improving the UOE data collection: relevance, comparability and coherence The tentative list of ideas for future work Eurostat invite the ETS WG delegates to: Submit their ideas and suggestions for future work to Eurostat by February the 15th (so that they can be taken into account by the Task Force). Suggest members for the Task Force.